cowry shell

THE COWRY SHELL LEADERSHIP SOCIETY represents the pinnacle of annual philanthropic support for the Kansas African American Museum (TKAAM). The Society serves to honor and recognize all those making gifts of $1,000 or more during the year (July 1 to June 30).
Sharing the Kansas African American experience with each generation is our mission. It is our work. We believe that these experiences can help each generation address challenges facing communities and our State. With your charitable gift to the Cowry Shell Leadership Society this important work is made possible.
Thanks to our 2024 A Taste of Africa Sponsors
Presenting Sponsor

Nigeria Sponsor

Venue Sponsor

Print Sponsor

Media Sponsor

Culture Sponsor

Dr. Eugene W. Adams & Myrtle Evans Adams
Antoine Agnew *
Anna Anderson & Chris Shank *
Terry & Tamara Atwater *
Ted D. & Marcia Ayres *
Brenda Baker-Hayden & Eric Hayden
Cyle & Jodi Barnwell
Aaron & Michelle Bastian *
Clay & Katherine Bastian *
Jeff & Flora Beasley *
Dr. Michael &Hon. Gwynne Birzer *
Ronald & Diane Blackwell
Dr. Len & Brenda Bogner
Dr. Val & Trish Brown, Jr *
Gene & Yolanda Camarena *
Dr. Amy & Bryan Carey *
Ebony Clemons *
Debbie Coan & Mike Brown *
Dr. Barbara Coats
Dr. Sharon Cranford *
Lai-L & Damon Daugherty
Dale & Corelia “Cokie” Diggs
Jill Docking*
Dr. Gretchen Eick & Rev. Michael Poage *
Victor & Junetta Everett *
Suzy Finn *
Sam & Meg Foreman *
Anna & Larry Fralick
Abel & Lauren Frederic
Ann Garvey *
Dioane & Heather Gates
Darryl & Wanda Givens *
Teketa & Rev. Dr. Kevass J. Harding *
Aquila N. Harrison
Joseph Hlavacek & Kathleen Shanahan
Ron & Karen Holt *
Vern Huckins *
Kara & Aaron Hunt *
Willie & Linda Kendrick*
Don & Dr. Elizabeth King
Sheila Kinnard *
Robert Layton & Beth King *
Dr. Rhonda K. Lewis & Martha Lewis
Lamont & Dr. Chela Love *
Alan & Tammy Mah
Jamil Malone *
Janice McClelland *
Jonathan McConnell *
Andy McFayden *
Carolyn & Mark McGinn*
Jane McHugh
Mr. & Mrs. Fabrice Metan
Dr. V. Kaye Monk-Morgan & Derek Morgan *
Pastor Lincoln & Minister Annie Montgomery *
Shelly & Bill Moore
Pete & Jan Najera
James & Cynthia Nastars *
Sammy & Bola Oduniyi
Joseph & Roseline Onijala
Donna & Dr. Martin Perline
Dr. Holly Putnam-Jackson & Albert Jackson
Todd Ramsey *
Willard & Terri Rice
Felicia & John Rolfe *
Shane & Moji Rosson
Marvin & Lee Schmucker
Dr. Eric & Kathleen Sexton *
Denise & Don Sherman *
Don & Ellie Skokan *
Jay & Debra Smith
Shirley Smith
Doug & Kathi Stark *
Mrs. Marni Stevens
Roberta “Bo” & Robert Swanson *
Reggie & Dr. Alicia Thompson *
Dr. Thomas Scott & Dr. Fannette Thornhill-Scott *
Ragu & Sue Tirukonda
John Trowbridge
Jeff & Janice Van Sickle *
C. Edward & Gidget Watson II *
Dr. Robert & Mrs. Nisha Weems *
Jeff Weiford
Curtis Whitten *
Greg & Necol Williams
Marlon & Iris Williams
Riley & Carrie Williams
Teresa Winfield
Anne & William Woods *
Liz & Bob Workman *
Ian Worrell *
*Charter Member

~~~
Partners for C1=C(C2CCC2)C1: lowest calculated barriers found (gas phase, electronic energies; relative to separate molecules; closed-shell steps only; from a machine-learned potential, ±0.6 kcal/mol)

- furan → C1=C[C@@H]2O[C@H]1[C@]1(C3CCC3)C[C@H]21 (barrier 16.1 kcal/mol, reaction energy -28.9 kcal/mol)
- dimethylborane → C=CC(B(C)C)C1CCC1 (barrier 16.5 kcal/mol, reaction energy -62.0 kcal/mol)
- 2-methoxybutadiene → COC1=CC[C@H]2C[C@@]2(C2CCC2)C1 (barrier 17.5 kcal/mol, reaction energy -68.9 kcal/mol)
- hydrogen bromide → BrC1(C2CCC2)CC1 (barrier 20.5 kcal/mol, reaction energy -44.4 kcal/mol)
- methylamine → C[NH2+]C1(C2CCC2)[CH-]C1 (barrier 28.0 kcal/mol, reaction energy +23.6 kcal/mol)
- hydroxylamine → NO[C@H]1C[C@@H]1C1CCC1 (barrier 46.6 kcal/mol, reaction energy -38.9 kcal/mol)

-----

Lowest calculated barriers found (electronic energies, gas phase; relative to separate molecules; machine-learned potential, ±2 kJ/mol)

C=C(C)C1=CC1.Nc1ccccc1
* C=C(C)[C@]12C[C@H]1[C@@H]1C=C[C@@]2(N)C=C1, barrier 95 kJ/mol   ΔE -48 kJ/mol
* C=C(C)[C@]12C[C@H]1[C@H]1C=C[C@@H]2C=C1N, barrier 99 kJ/mol   ΔE -66 kJ/mol
* C=C(C)C1=C[C@H]1[C@H]1C=C(N)C=CC1, barrier 195 kJ/mol   ΔE 40 kJ/mol

* * *

CC(=N)CSF.N=COC(=O)Cl
* C=C(CSF)NC(N)OC(=O)Cl, barrier 162 kJ/mol   ΔE -80 kJ/mol

* * *

NC1=CC1.O=CO
* NC1(OC=O)CC1, barrier 34 kJ/mol   ΔE -168 kJ/mol
* N=C1CC1C(O)O, barrier 86 kJ/mol   ΔE -68 kJ/mol
* NC1=CC1C(O)O, barrier 97 kJ/mol   ΔE -20 kJ/mol
* N[C@]1(O)C[C@H]1C=O, barrier 119 kJ/mol   ΔE -142 kJ/mol
* NC1=C(C(O)O)C1, barrier 226 kJ/mol   ΔE -9 kJ/mol

-----

Easiest reactions found, calculated (electronic energies, gas phase; reactants and products apart; closed-shell steps only; from a machine-learned potential)

N#C[Si]1(N(N)S)CN1
  N#C[Si]1(N([NH3+])[S-])CN1   Ea = 37.8 ± 0.6 kcal/mol   ΔE 27.3 ± 0.6 kcal/mol  ([1,3] hydrogen shift)

COCCOCCN
  C=COCCN.CO   Ea = 73.8 ± 0.6 kcal/mol   ΔE 11.4 ± 0.6 kcal/mol  (loss of methanol)
  C=COCCOC.N   Ea = 74.3 ± 0.6 kcal/mol   ΔE 12.7 ± 0.6 kcal/mol  (loss of ammonia)
  C=COC.NCCO   Ea = 75.2 ± 0.6 kcal/mol   ΔE 9.3 ± 0.6 kcal/mol
  COCCNCCO   Ea = 81.5 ± 0.6 kcal/mol   ΔE -3.6 ± 0.6 kcal/mol
  C=N.COCCOC   Ea = 109.5 ± 0.6 kcal/mol   ΔE 24.9 ± 0.6 kcal/mol
  COCCOC(C)N   Ea = 114.5 ± 0.6 kcal/mol   ΔE -7.6 ± 0.6 kcal/mol

FC(F)C1=CC1.c1ccoc1
  FC(F)[C@@]12C[C@@H]1[C@H]1C=C[C@@H]2O1   Ea = 9.8 ± 0.8 kcal/mol   ΔE -39.7 ± 0.8 kcal/mol  ([4+2] cycloaddition)
  FC(F)[C@@]12C[C@@H]1[C@@H]1C=C[C@H]2O1   Ea = 10.4 ± 0.8 kcal/mol   ΔE -34.6 ± 0.8 kcal/mol  ([4+2] cycloaddition)

BrC1=CC1.F
  FC1(Br)CC1   Ea = 44.0 ± 0.3 kcal/mol   ΔE -36.5 ± 0.3 kcal/mol  (addition)
  F[C@@H]1C[C@H]1Br   Ea = 45.8 ± 0.4 kcal/mol   ΔE -36.0 ± 0.3 kcal/mol  (addition)
  C/C(Br)=C\F   Ea = 54.5 ± 0.4 kcal/mol   ΔE -46.8 ± 0.3 kcal/mol

C=C/C=C/OC.ClCC1=CC1
  CO[C@@H]1C=CC[C@]2(CCl)C[C@H]12   Ea = 13.5 ± 0.8 kcal/mol   ΔE -68.5 ± 0.8 kcal/mol  ([4+2] cycloaddition)
  CO[C@@H]1C=CC[C@@]2(CCl)C[C@@H]12   Ea = 14.7 ± 0.8 kcal/mol   ΔE -67.3 ± 0.8 kcal/mol  ([4+2] cycloaddition)
  CO[C@@H]1C=CC[C@H]2C[C@]21CCl   Ea = 15.8 ± 0.8 kcal/mol   ΔE -67.5 ± 0.8 kcal/mol  ([4+2] cycloaddition)

C=P.CC(C)C1=CC1
  CPC1CC1=C(C)C   Ea = 12.6 ± 0.6 kcal/mol   ΔE -47.3 ± 0.6 kcal/mol  (addition)
  CPC1C=C1C(C)C   Ea = 12.7 ± 0.6 kcal/mol   ΔE -30.4 ± 0.6 kcal/mol  (addition)
  CPC1(C(C)C)C=C1   Ea = 14.3 ± 0.6 kcal/mol   ΔE -25.3 ± 0.6 kcal/mol  (addition)
~~~

A Taste of Africa 2024
Annual Cowry Shell Leadership Society Dinner